Myth of TEPCO's Power Shortage:
Tokyo can survive without nuclear power!

*The power supply capacity is compiled according to TEPCO's data. In addition, TEPCO could increase its supply capacity provided by outside of TEPCO's facilities, not reflected in offcial data.
As of August 31, 11 of the 17 nuclear power units operated by Tokyo Electric Power Company (TEPCO) are still not running. The 17 nuclear power units, which have an output of 17,308 MW, are 6 units at Fukushima No. 1, 4 units at Fukushima No. 2 and 7 units at Kashiwazaki-Kariwa. Operation at all 17 power units was suspended on April 15 as a result of the "Trouble concealment", which was found last year on August 29. The operation at all nuclear power units was suspended for three weeks, one by one the units were started again and by August 27 the six unit had been put into operation again.
(numbers from a calculation from elsewhere)
<<<
[1,3] hydrogen shift, calculated barrier (electronic energies, gas phase; closed-shell steps only)

barrier in kJ/mol
- OC1=C2CCC=C(CC1)O2 → O=C1CCC2=CCCC1O2: 208 ± 2
- CCOC(C)N/C(N)=N/CCl → CCOC(C)[NH2+]C(=N)[N-]CCl: 212 ± 3
- CC(=O)/C=C\C(C)N → C=C(O)/C=C\C(C)N: 284 ± 2
- CC(=O)OC(C)O → C=C(O)OC(C)O: 323 ± 1

-----

Isomers, calculated energies in kJ/mol (gas phase, electronic energies; best shapes found; from a machine-learned potential, ±2 kJ/mol)

isomer,energy
CC(=O)OCCC(C)O,0
CC(=O)OC(C)CCO,0
CC(=O)[C@@H](O)C[C@@H](C)O,44
C=C(O)OC(C)CCO,113

isomer,energy
C/C=C1/C=NCC1,0
C=C/N=C\C=C\C,81
CC=C=C/N=C/C,134
CC#C/C=N\CC,134
CC=C=CN1CC1,221

isomer,energy
NP(=O)(S)C(F)=C=CS,0
NOP(=S)=C(F)/C=C/S,250
NOP(S)C(F)=C=CS,275

isomer,energy
O[C@@H]1CC(Cl)=N[C@@H]1O,0
O=CCC(Cl)/N=C/O,20
N=C(Cl)CC(O)C=O,21
C=C(Cl)NC(O)C=O,72
O[C@H]1N[C@]2(Cl)C[C@H]1O2,108

isomer,energy
[OH+]=C(CCl)C(F)(F)F,0
[OH+]=C(CF)C(F)(F)Cl,46
OC(F)(CCl)[C+](F)F,128

isomer,energy
C=CC1=C(S)C(C)NC1,0
CC#C[C@@]1(CN)S[C@H]1C,87
C=CC(S)(C#CC)CN,128
C=C=C1[C@@H](C)[C@@]1(S)CN,183
C=CC12CNC(C)[C-]1[SH+]2,249

isomer,energy
C[C@@H]1CBO[C@@]1(C)N,0
CC1(C)BOC1(C)N,100
BOC(C)(N)C(=C)C,129

isomer,energy
C=NC(=S)C(Cl)(Br)Br,0
Cl[C@@]1(Br)N2C[C@@]21SBr,84
SC1(C(Cl)(Br)Br)C=N1,84
ClC(Br)(Br)C12CN1S2,126
ClC(Br)(Br)[C@@]12N[C@@H]1S2,158

isomer,energy
OB(O)CC(=[OH+])CF,0
O[B-]1(F)[OH+]CCC1=[OH+],10
OB(O)C(=[OH+])CCF,32
OB(O)/C([OH2+])=C/CF,68
OB(O)[C@@]1([OH2+])C[C@H]1F,140
OB(O)C(O)C[CH+]F,154

isomer,energy
C/N=C(/C=O)CN,0
C/N=C(\C=O)CN,15
CN1OC=C1CN,231
CN1O[C]C1CN,386

-----

Addition: 10 computed examples (gas phase, electronic energies; relative to separate molecules)

barrier, reaction energy in kJ/mol
FC1NC=C1Cl.PCS/C=C/S | F[C@H]1N[C@H]([C@H](C=S)SCP)[C@H]1Cl | 55 ± 4 | -148 ± 4
CC=C=C=NC.COC1=NOC1 | C/C=C(/C#[N+]C)C1(OC)CO[N-]1 | 110 ± 4 | 49 ± 9
C=C(O)COC.N=C(S)CON | COCC(C)(O)SC(=N)CON | 125 ± 4 | -92 ± 4
FC1NC=C1Cl.PCS/C=C/S | F[C@H]1N=C[C@@]1(Cl)[C@H](CS)SCP | 133 ± 4 | -131 ± 4
CC1C=CNO1.Clc1cc[nH]c1 | C[C@H]1C[C@H]([C@]2(Cl)C=CN=C2)NO1 | 136 ± 4 | -36 ± 4
C=C(N)SCF.O=C1[C@H](O)[C@H]1S | N=C(CO[C@@H]1[C@H](O)[C@H]1S)SCF | 159 ± 4 | -99 ± 4
CB(C)/C=C/O.C[C@H]1[C@H](O)[C@@H]1O | CB(C)C[C@H](O)O[C@@H]1[C@@H](C)[C@@H]1O | 171 ± 4 | -58 ± 4
CC(O)(C(=O)Cl)N1OS1.N/C=C(/Cl)CS | C[C@](O)([C@H](Cl)O[C@](Cl)(C=N)CS)N1OS1 | 177 ± 4 | -10 ± 4
CC#CC=C=N.N=C(Cl)OCBr | CC(=C=C=C=N)NC(Cl)OCBr | 209 ± 4 | -11 ± 4
C#CC(N)SN.N=C/C(O)=C/F | C#C[C@H](N)SN[C@H](N)/C(O)=C/F | 214 ± 4 | -55 ± 4
>>>
(end of the data)
Seeing that the operation at many power stations had been suspended, the mass media unanimously instigated a sense of crisis by announcing that a major blackout could occur in Tokyo. By reporting exaggerated estimates for the maximum electricity demand as if these numbers were already an accomplished fact, TEPCO maintained that its supply capacity would fall short of the power demand. However, in reality Japan experienced a relatively cool summer, so that electricity demand for air conditioners was not stretched. As a result, capacities were not fully used. TEPCO estimated 64.5GW, but there were only three days that exceeded 55GW (the maximum was 56.5GW).
As soon as some of the power stations started to operate again, the mass media reported that "the crisis had been avoided". Preparations for blackouts and appeals for electricity saving seem to have been only a transient phenomenon.
There are three lessons, which we should learn from this incident. First of all, nuclear power is itself a threat to the stability of electricity supply. Secondly, in spite of the suspension of the operation of more than 10 of TEPCO's reactors, a power outage did not occur. And last but not least, we came to realize that preparations for a power outage and a reexamining of energy consumption are important. Unfortunately, a large part of the media has served only to obscure this important lessons.
Nuclear Power caused "the crisis"
____________
Isomers by computed energy, kcal/mol (electronic energies, gas phase; best shapes found)

CC(=O)OC(C)C(C)=O < CC(=O)OC(C)CC=O < CC(=O)O/C(C)=C\CO < CC(=O)O[C@@H](C)[C@H]1CO1
0.0, 5.3 ± 0.4, 16.1 ± 0.4, 27.6 ± 0.4

CC(=O)OC(CF)CCN < C[C@@H]1O[C@H](CN)[C@@H](CF)O1 < C=C(O)OC(CF)CCN
0.0, 16.9 ± 0.7, 27.6 ± 0.7

C=C(C)CC(F)OC(C)=O < CC(=O)[C@@]1(C)CO[C@H](F)C1 < CC1=C[C@@H](F)O[C@@](C)(O)C1 < CC1=C[C@@H](F)O[C@](C)(O)C1 < C=C(C)CC(F)OC(=C)O
0.0, 0.8 ± 0.7, 1.0 ± 0.7, 3.5 ± 0.7, 25.9 ± 0.7

CC1(Br)CCC=C1C=S < CC1=C(C(S)Br)C=CC1 < C=C1CCC=C1C(S)Br < C=C1CCC[C@@]12S[C@@H]2Br
0.0, 3.6 ± 0.6, 6.7 ± 0.6, 7.2 ± 0.7

CC1NC(=O)CCO1 < CC(=O)OCCC=N < CC1OCCC(=N)O1 < C=COCCC(N)=O < CC(O)OCCC#N < C=CC(=N)OC(C)O < CC1OCC=C(N)O1 < CCOC(C)OC#N < CC(O)OCC=C=N
0.0, 9.8 ± 0.6, 14.6 ± 0.6, 15.3 ± 0.6, 17.9 ± 0.6, 19.5 ± 0.6, 20.8 ± 0.6, 32.7 ± 0.6, 43.9 ± 0.6

CC(=O)CC(C)C(C)=O < C=C(C)C(C)OC(C)=O < C/C=C(\C)COC(C)=O < C=C1C[C@@](C)(O)O[C@@H]1C < C=C1C[C@@](C)(O)O[C@H]1C < C=C1OC[C@@H](C)[C@H](C)O1 < C=C1CO[C@@H](C)O[C@@H]1C < C=C(O)OC(C)C(=C)C
0.0, 5.1 ± 0.4, 6.8 ± 0.4, 11.4 ± 0.4, 12.0 ± 0.4, 23.7 ± 0.4, 25.3 ± 0.4, 31.6 ± 0.4

C[C@@H]1SC=[N+]([O-])[C@@H]1C < C[C@@H]1S/C(=N/O)[C@@H]1C < C[C@@H]1CCS[C@@H]1N=O < C=CC(C)S/C=N/O < C[C@@H]1[C@H](C)S[C@@H]1N=O < C[C@H]([S-])[C@@H](C)C=[N+]=O
0.0, 0.7 ± 0.6, 4.3 ± 0.6, 10.6 ± 0.6, 19.4 ± 0.6, 45.4 ± 2.1

COC(C)NC(C)=O < COC(C)/N=C(\C)O < C=C(O)NC(C)OC
0.0, 14.2 ± 0.6, 25.7 ± 0.6

O=CNCCO < NCCOC=O < OC1NCCO1
0.0, 4.0 ± 0.4, 10.3 ± 0.4

CC(=O)OC(C)C(F)(F)F < CC(=O)OC(F)(F)C(C)F < C=C(O)OC(C)C(F)(F)F
0.0, 6.9 ± 0.7, 28.1 ± 0.7


Calculated barriers (gas phase, no zero-point energy; from a machine-learned potential, ±0.8 kcal/mol)

**CC(=O)OC(S)Cc1ccc(C)cc1**

| product | barrier (kcal/mol) |
|---|---|
| CC(=O)O.Cc1ccc(CC=S)cc1 | 49.3 |


**CC(=O)OC(CC=O)P(C)C**

| product | barrier (kcal/mol) |
|---|---|
| CC(=O)O.CP(C)/C=C/C=O | 39.1 |
| CC(=O)OC(/C=C/O)P(C)C | 65.7 |
| C=C(O)OC(CC=O)P(C)C | 74.0 |
| C=C=O.CP(C)C(O)CC=O | 75.1 |
| CC(=O)O[C@H]1C[C@H](O)CP1C | 77.8 |
| CP1C[C@](C)(O)O[C@H]1CC=O | 80.3 |


**C#CCC(OC(C)=O)Oc1ccccc1**

| product | barrier (kcal/mol) |
|---|---|
| C#C/C=C\Oc1ccccc1.CC(=O)O | 46.2 |
| CC(=O)O[C@H]1C=C=C[C@H]2CC=CC=C2O1 | 86.7 |
| C#CC[C@H]1OC(=C)O[C@H]2C=CC=C[C@@H]2O1 | 89.0 |
____________
(end of the data)
That the restarting of the nuclear power stations has helped to avoid the crisis, as reported by the media, is flawed in two ways. Firstly, the electricity supply can be satisfied even when none of the power stations are operating. Secondly, the belief that nuclear power saved us from the crisis conceals the fact in the first place.
I will talk about the first item later. For now I would like to examine the cause for the power crisis. The opinion that nuclear power stations invite electricity supply crisis is not exactly a new notion. We have been pointing out for a long time that a serious accident at a nuclear power facility would lead to the stoppage of power stations in the same area or of the same type and that this would in turn lead to a shortfall in electricity supply. In fact, when the accident at the Three Mile Island No. 2 reactor occured in March, 1979, all the PWR type reactor was forced to shut down here in Japan. However, with relatively small number of reactors (8 units) and small share with other sources of generation, concern for such a power shortage did not occur. The power supply crisis of this time shows how a similar situation could occur due to the exposure of electric power company's dishonest act.
If this is so, the crisis has not been diminished one bit by the restarting of the nuclear power stations. The risk can be reduced by further diversifying and dispersing our energy sources.
No power outage
Under the pretext that a power outage had to be avoided, TEPCO pressed to restart some of its reactors. However, as pointed out before, the restart was not necessary. Tokyo could have survived the crisis even without nuclear power. Actually, electricity received from other power companies includes electricity from nuclear power stations. But even if this had been zero, it would have been possible for Tokyo to ride out the crisis -- of course, under the presumption that a real effort was made to save energy.
However, at this point the meaning of the existence of nuclear power plants needs to be questioned. In fact, if people started to seriously save energy, this would also cause problems. If TEPCO can say that thanks to the restart of nuclear power units the electricity crisis could be avoided, nuclear power can triumphantly play an active part in increasing electricity demand again. This is what TEPCO has in mind.
According to TEPCO's ad, "at present 40% of the electricity for the metropolitan area is supplied by nuclear power stations in Fukushima Prefecture and Niigata Prefecture." If in spite of the stoppage of these power stations, a blackout does not occur, then this can only mean that the atomic facilities are in excess. On the one hand nuclear power stations supply 40% of the electricity, but on the other hand thermal power stations are forced to stop operation for long periods and the rate of utilization capacity at those that are running is very low.
Even though the demand has not risen, many power stations have been built. Because of the increase of inflexible nuclear power stations, it became necessary to also build more thermal and pumped hydro power stations, which are able to regulate the supply amount. Furthermore, extra power stations are needed as backup, in case the nuclear power stations are stopped due to an accident. This is the reason for the existence of excess capacity.
Moreover, with the progress of the so-called "Liberalization of the Electric Power Sector," the competition between the power companies becomes fiercer with each company trying to steal market share from other companies. Just like other power companies, TEPCO is desperately trying to increase its market share by lowering prices (especially rates for businesses, such as office buildings, which are at the center of electricity demand). In 2001 and 2002, before the demand increased, power rates were considerably lowered.
In the supply capacities announced by TEPCO, there was a hidden leeway since TEPCO was also able to buy electricity from other companies. However, this cannot be stretched indefinitely. Rather than increasing supply, curbing demand is more realistic and, of course, it also lowers the burden on the environment.
Don't let it end just like that
At this occasion we would like to be at the helm of a society which consumes little energy. A blackout could occur at any time. Unlike this time, when it was predicted beforehand, we should recognize that this could occur without previous notice. If that is the case, then it is important to always prepare, so that when it happens there is no need for haste. If energy saving is seen as just a transient measure, then we might be faced with even stricter measures in future.
The energy saving which is in effect at the moment consists mainly of companies changing their operating days to the weekend and decreasing the numbers of elevators and lights in use. In the end, these are only temporary measures. The burden of the energy saving is passed on to the workers, who are inclined to think that they just want to get the energy saving over and done with as quickly as possible. You could say that this energy saving leads to the reaction "I just want the nuclear power stations to run again!" among the population.
Electricity is a convenient form of energy, which leads people to unconsciously consume more and more of it. I would like to think that the recent clamor caused by the danger of power shortages presents a good chance to reconsider the issue of energy consumption.
[calculated results, not part of this piece]
'''
Computed activation energies (gas phase, electronic energies; relative to separate molecules; closed-shell steps only; from a machine-learned potential)

NN1[C@@H](O)CC[C@]12CS2

| product | barrier (eV) |
|---|---|
| NN1C(CS)=CCC1O | 1.60 ± 0.03 |
| NN1/C(=C/S)CCC1O | 1.77 ± 0.03 |
| NN1[C@H](C=S)CC[C@@H]1O | 1.83 ± 0.03 |
| C=C1CCC(O)N1[NH2+][S-] | 2.40 ± 0.03 |
| C=C([S-])CCC(O)N=[NH2+] | 2.61 ± 0.03 |

NC/C(=C\F)OCO

| product | barrier (eV) |
|---|---|
| C=O.NCC(=O)CF | 1.47 ± 0.02 |

C#COC(C)C.[BH2-]1C[SiH2]C=[O+]1

| product | barrier (eV) |
|---|---|
| C=C(OC(C)C)C1OBC[SiH2]1 | 0.46 ± 0.03 |

CC#C[C@@H](C[C@H](C)N)OCN

| product | barrier (eV) |
|---|---|
| C=CCC(C#CC)OCN.N | 3.24 ± 0.03 |
| CC1=C[C@@H](C[C@H](C)N)OCN1 | 3.53 ± 0.03 |
| CC1=C[C@H](OCN)C[C@H](C)N1 | 3.67 ± 0.09 |
| CC#CC(C)OCN.CC=N | 4.51 ± 0.03 |

[SiH3]P1CCC1

| product | barrier (eV) |
|---|---|
| [SiH2]=[PH]1CCC1 | 2.52 ± 0.02 |
| C=C.C=P[SiH3] | 2.83 ± 0.09 |
| C1C[SiH2]PC1 | 3.02 ± 0.09 |
| C1C2CP1[SiH2]2.[H][H] | 3.61 ± 0.02 |
| C1CP2[SiH2]C12.[H][H] | 3.61 ± 0.02 |

CSC[C@@](C)(O)O[C@@H]1CO1

| product | barrier (eV) |
|---|---|
| CSCC(C)=O.OC1CO1 | 1.95 ± 0.03 |
| CSCC(C)(O)OCC=O | 2.36 ± 0.03 |
| CSCC(C)(O)OC(C)=O | 2.70 ± 0.09 |
'''
(Baku Nishio, CNIC co-director)